It is likely that you will need to make some adjustments in order to give the appearance of an even deck surface, given that the majority of deck frames are not completely level and often we tend to go overboard in our deck designs. Because the size of the joists can change from board to board, it is possible that you will need to add wood shims in order to increase the position of the decking over low joists. When you have high joists, it's possible that you'll need to plane down the surface height of the joist so that it can allow a level floor height. Because the decking helps to bind the frame together, it should be able to assist in rectifying the majority of differences that exist from joist to joist. The weight of the frame and the gravitational forces should rectify the majority of the minor errors.

Deck joists that support 1 12" (38mm) or 5/4" (32mm) dimensional wood decking do not need to be planed. PVC or composite decking will show up waves between the deck's joists. This means that uneven joists will need to be installed with more care and plained down.
How much plaining needs to be done will depend on the type of decking and how it is joined. Different decking materials show how the height of the joists changes in different ways. The worst kind of decking is made of plastic. Most composite decking openings are 1" (25mm) thick or less, and the material is also very flexible. As the deck warms up, the deflection gets bigger. On a hot day, PVC decking can sag between the joists and make a small wave.
Read more: Squaring the Deck Frame
Since wood is more rigid, the joists won't need to be planed. Because the decking is rigid, the height differences between the joists can be kept to a minimum. As the height of the joists changed, the decking rose and fell slowly, adjusting to the change. Making it so that you can't tell the difference between the joists from the ground.
The main reason to plane deck joists is to make height differences stand out. If not, you don't need to plain the joists. If you can see changes in the joists, it needs to be fixed. There are a number of good ways to build that will help keep the differences between joists to a minimum. The amount of joist plaining that needs to be done will be cut down by the following five building methods.
After finding the joists that need to be plained, you can next choose to level out the joist using one of the following three methods: a wood planer, a belt sander, or a circular saw. The concept is straightforward: delete the material that is located over the line. Simply reseal the decking surface with an end treatment, and you will have a surface that is consistent.
The use of a wood planer, whether powered or manually operated, is the method that is both the most efficient and successful in levelling a high point on a joist. Simply scape in a back-and-forth motion until the joist is at the same level as the level line. The high material on the joist can also be planed down using a belt sander, which is another option. Comparable to a wood planer, with the primary difference being that this device grinds away at the wood rather than chopping it off. Use sandpaper with a low grain, such as 60 grit, which is typically used to remove old varnish off hardwood flooring. Something that can really chew into the material and get rid of it. Sanding off the high material requires taking your time, applying a modest amount of pressure, and moving the sander back and forth. It will take a little bit more time than using a planer, but it will still be quite effective, and it has the added benefit of removing material in smaller layers, which provides you with a higher level of control.
Cutting the material for the upper joists with a circular saw. This is risky and difficult to do since a circular saw should ideally have more than a quarter of an inch (six millimeters) of material to hold the blade while it is cutting. When installing deck joists, refer to suggestion number one if you have a crown differential that is greater than one quarter inch. To plane the joist so that it is even with the other joist, begin by gently holding back the guard and starting with the blade sitting on top of the joist. Cut carefully just above the line. Move carefully because, as I mentioned before, the blade should ideally have some material above it to guide it and will quickly stray from its intended path.
As a framer, I learnt in a manner that was considerably more rough and risky. Adjust the saw blade to a depth of 1/8 inch (3 mm), then pull the saw across the joist in a direction that is perpendicular to the joist. The high material is chiseled away as the blade glides and rotates over the joist. Although the cut will not be ideal and it will be difficult to remove material consistently over the line, it is not impossible to do so. Although it is not encouraged, doing so could be an option in a pinch.

Task:
Repeat everything further on word for word.

Data:
/*
Calculated reactions (gas phase, electronic energies; reactants and products apart; closed-shell steps only; machine-learned potential, ±2 kJ/mol)

C1O[CH:1]=[C:2]2NC12.[C]1N=[C:3]=CN=[CH:4]1>>[C]1N=[C:3]2C=N[C@H:4]1[C@@:2]13N[C@@H]1CO[C@H:1]32
formed C1-C3, C2-C4
Ea = 33 kJ/mol, ΔE = -235 kJ/mol

C=CCSCC([NH2:1])=[O:2]>>C=CCSCC(=[NH:1])[OH:2]
broken N1-H3; formed O2-H3
Ea = 198 kJ/mol, ΔE = +51 kJ/mol

C(SC[CH:1]=[CH2:2])C([NH2:3])=[O:4]>>C1SC[CH2:1][CH2:2][O:4]C1=[NH:3]
broken N3-H5; formed C1-H5, C2-O4
Ea = 253 kJ/mol, ΔE = +27 kJ/mol

C=CCS[CH2:1]C(N)=[O:2]>>C=CCS/[CH:1]=C(\N)[OH:2]
broken C1-H3; formed O2-H3
Ea = 277 kJ/mol, ΔE = +76 kJ/mol

C=CCS[CH2:1][C:2](=O)[NH2:3]>>C=CCS[CH3:1].O=[C:2]=[NH:3]
broken C1-C2, N3-H4; formed C1-H4
Ea = 361 kJ/mol, ΔE = +66 kJ/mol

NC[C@]1(C=O)C[C@@H:2]([CH3:1])[NH:3]1>>NCC1(C=O)C[CH2:2][CH2:1][NH:3]1
broken C1-H4, C2-N3; formed C1-N3, C2-H4
Ea = 406 kJ/mol, ΔE = -71 kJ/mol

* * *

Computed reactions, easiest found (gas phase, no zero-point energy; relative to separate molecules; products apart, ions in contact; machine-learned potential)

product, barrier, reaction energy (kJ/mol)

**CS(=O)CBr.[CH2-][S+](C)C**
C/S([O-])=C/Br.C[S+](C)C	42 ± 3	+4 ± 3
C=S([O-])CBr.C[S+](C)C	72 ± 3	+30 ± 3

**C=CC(Cl)/C(S)=C(/C)CC**
C/C=C\Cl.CCC(C)=C=S	187 ± 3	+95 ± 3
C=C[C@H](Cl)C(=S)[C@H](C)CC	224 ± 3	-3 ± 3
C.C=C/C(Cl)=C(/S)C(=C)C	334 ± 9	+62 ± 3
*/

Answer:
Calculated reactions (gas phase, electronic energies; reactants and products apart; closed-shell steps only; machine-learned potential, ±2 kJ/mol)

C1O[CH:1]=[C:2]2NC12.[C]1N=[C:3]=CN=[CH:4]1>>[C]1N=[C:3]2C=N[C@H:4]1[C@@:2]13N[C@@H]1CO[C@H:1]32
formed C1-C3, C2-C4
Ea = 33 kJ/mol, ΔE = -235 kJ/mol

C=CCSCC([NH2:1])=[O:2]>>C=CCSCC(=[NH:1])[OH:2]
broken N1-H3; formed O2-H3
Ea = 198 kJ/mol, ΔE = +51 kJ/mol

C(SC[CH:1]=[CH2:2])C([NH2:3])=[O:4]>>C1SC[CH2:1][CH2:2][O:4]C1=[NH:3]
broken N3-H5; formed C1-H5, C2-O4
Ea = 253 kJ/mol, ΔE = +27 kJ/mol

C=CCS[CH2:1]C(N)=[O:2]>>C=CCS/[CH:1]=C(\N)[OH:2]
broken C1-H3; formed O2-H3
Ea = 277 kJ/mol, ΔE = +76 kJ/mol

C=CCS[CH2:1][C:2](=O)[NH2:3]>>C=CCS[CH3:1].O=[C:2]=[NH:3]
broken C1-C2, N3-H4; formed C1-H4
Ea = 361 kJ/mol, ΔE = +66 kJ/mol

NC[C@]1(C=O)C[C@@H:2]([CH3:1])[NH:3]1>>NCC1(C=O)C[CH2:2][CH2:1][NH:3]1
broken C1-H4, C2-N3; formed C1-N3, C2-H4
Ea = 406 kJ/mol, ΔE = -71 kJ/mol

* * *

Computed reactions, easiest found (gas phase, no zero-point energy; relative to separate molecules; products apart, ions in contact; machine-learned potential)

product, barrier, reaction energy (kJ/mol)

**CS(=O)CBr.[CH2-][S+](C)C**
C/S([O-])=C/Br.C[S+](C)C	42 ± 3	+4 ± 3
C=S([O-])CBr.C[S+](C)C	72 ± 3	+30 ± 3

**C=CC(Cl)/C(S)=C(/C)CC**
C/C=C\Cl.CCC(C)=C=S	187 ± 3	+95 ± 3
C=C[C@H](Cl)C(=S)[C@H](C)CC	224 ± 3	-3 ± 3
C.C=C/C(Cl)=C(/S)C(=C)C	334 ± 9	+62 ± 3